+++
Loss of carbon dioxide, calculated (gas phase, no zero-point energy; products apart; closed-shell steps only; ±0.03 eV)

reaction energy in eV
O=C(O)CC1=NCCO1 → CC1=NCCO1.O=C=O: -0.25
CCOCC#CN(C)OC=O → CCOCC=C=NC.O=C=O: -3.05
O=C(O)[C@@H]1CO[C@H](F)N1 → FC1NCCO1.O=C=O: -0.15
O=C(O)CC1=NCCO1 → C=C1NCCO1.O=C=O: 0.41

* * *

Isomers by computed energy, kJ/mol (electronic energies, gas phase; best shapes found; ±2 kJ/mol)

| isomer | energy |
|---|---|
| CC(CC=O)CCS | 0 |
| SCCC1CCOC1 | 17 |
| C=C(CCO)CCS | 47 |
| C=CC(CO)CCS | 49 |
| CCOCC1CCS1 | 70 |

| isomer | energy |
|---|---|
| CN1C=NC(O)C1=O | 0 |
| CN(C=N)C(=O)C=O | 38 |
| CN(C=[NH2+])C([O-])=C=O | 223 |

| isomer | energy |
|---|---|
| CC(Br)CC(=O)F | 0 |
| CCC(Br)C(=O)F | 18 |
| CC/C(Br)=C(\O)F | 116 |

| isomer | energy |
|---|---|
| C/N=C(\O)C(C)=N | 0 |
| C=C(N)/C(O)=N/C | 5 |
| C/N=C(\[O-])C(C)=[NH2+] | 40 |
| CNC1(O)CC1=N | 165 |

* * *

Lowest calculated barriers found (electronic energies, gas phase; reactants and products apart)

Reactions of CCC1(C)BN1
1. CC[BH-]1[NH+]=C1C; Ea = 47.7 ± 0.4 kcal/mol; energy change +7.5 ± 0.4 kcal/mol
2. CC1CCBN1; Ea = 59.7 ± 0.4 kcal/mol; energy change -44.1 ± 0.4 kcal/mol
3. B/N=C(/C)CC; Ea = 84.1 ± 2.0 kcal/mol; energy change -20.9 ± 0.4 kcal/mol
4. C.CCC1=NB1; Ea = 84.5 ± 2.0 kcal/mol; energy change +13.2 ± 0.4 kcal/mol

Reactions of C=C([SiH3])SN.C=CC(C)C=C
1. C=C/C(C)=C\CC(C)([SiH3])SN; Ea = 29.2 ± 0.8 kcal/mol; energy change -27.7 ± 0.8 kcal/mol
2. C[C@H]1[C@H]2CC[C@@]([SiH3])(SN)C[C@@H]12; Ea = 38.9 ± 0.8 kcal/mol; energy change -33.3 ± 0.8 kcal/mol
3. C=CC(C)CCCC(=[SiH2])SN; Ea = 47.3 ± 2.1 kcal/mol; energy change -6.5 ± 0.8 kcal/mol
+++

Copy the lines before this exactly.

Loss of carbon dioxide, calculated (gas phase, no zero-point energy; products apart; closed-shell steps only; ±0.03 eV)

reaction energy in eV
O=C(O)CC1=NCCO1 → CC1=NCCO1.O=C=O: -0.25
CCOCC#CN(C)OC=O → CCOCC=C=NC.O=C=O: -3.05
O=C(O)[C@@H]1CO[C@H](F)N1 → FC1NCCO1.O=C=O: -0.15
O=C(O)CC1=NCCO1 → C=C1NCCO1.O=C=O: 0.41

* * *

Isomers by computed energy, kJ/mol (electronic energies, gas phase; best shapes found; ±2 kJ/mol)

| isomer | energy |
|---|---|
| CC(CC=O)CCS | 0 |
| SCCC1CCOC1 | 17 |
| C=C(CCO)CCS | 47 |
| C=CC(CO)CCS | 49 |
| CCOCC1CCS1 | 70 |

| isomer | energy |
|---|---|
| CN1C=NC(O)C1=O | 0 |
| CN(C=N)C(=O)C=O | 38 |
| CN(C=[NH2+])C([O-])=C=O | 223 |

| isomer | energy |
|---|---|
| CC(Br)CC(=O)F | 0 |
| CCC(Br)C(=O)F | 18 |
| CC/C(Br)=C(\O)F | 116 |

| isomer | energy |
|---|---|
| C/N=C(\O)C(C)=N | 0 |
| C=C(N)/C(O)=N/C | 5 |
| C/N=C(\[O-])C(C)=[NH2+] | 40 |
| CNC1(O)CC1=N | 165 |

* * *

Lowest calculated barriers found (electronic energies, gas phase; reactants and products apart)

Reactions of CCC1(C)BN1
1. CC[BH-]1[NH+]=C1C; Ea = 47.7 ± 0.4 kcal/mol; energy change +7.5 ± 0.4 kcal/mol
2. CC1CCBN1; Ea = 59.7 ± 0.4 kcal/mol; energy change -44.1 ± 0.4 kcal/mol
3. B/N=C(/C)CC; Ea = 84.1 ± 2.0 kcal/mol; energy change -20.9 ± 0.4 kcal/mol
4. C.CCC1=NB1; Ea = 84.5 ± 2.0 kcal/mol; energy change +13.2 ± 0.4 kcal/mol

Reactions of C=C([SiH3])SN.C=CC(C)C=C
1. C=C/C(C)=C\CC(C)([SiH3])SN; Ea = 29.2 ± 0.8 kcal/mol; energy change -27.7 ± 0.8 kcal/mol
2. C[C@H]1[C@H]2CC[C@@]([SiH3])(SN)C[C@@H]12; Ea = 38.9 ± 0.8 kcal/mol; energy change -33.3 ± 0.8 kcal/mol
3. C=CC(C)CCCC(=[SiH2])SN; Ea = 47.3 ± 2.1 kcal/mol; energy change -6.5 ± 0.8 kcal/mol

Hey guys I’m a rising senior and I am really interested in applying to Sophie Davis as I truly want to become a doctor.
I come from Staten Island Technical High School in NYC and have around a 93 average unweighted and a 97 weighted.
I have a 1450 SAT
30 ACT
My extracurriculars are
- started my nonprofit organization to raise money for funding toward clinical trials for Small Round Cell Tumor
-President of ALS awareness club, raised 100 dollars
-President of Marine Biology club , raised 110 dollars
-Vice President of our schools science debate club
-President of our schools Model US Senate Club.
- Did SING and Spring Musical for 3 years
-Glee Club
- Volunteered a summer with an orthopedic surgeon (40 hours )
- volunteered with two pediatrician's throughout the school year and summer (200 hours
- volunteered with little kids at a second language school (950 hours)
- Participated in the Perry Outreach Program which is a medical program for girls interested in surgery
- interning with a professor at a local college and participating in a organic chemistry study he is conducting ( about 70 hours)
- Programmer on our schools Underwater Robotics team
- Participated in our schools Solar Car team
- working on a robotics project involving creating a self driving mini car
Do I have a chance at all? I have gotten mixed reviews about my GPA so please don’t sugar coat it, if it’s bad let me know. This is my dream school and if there is possibly other BSMD’s that I’d be eligible for please comment below.
Hi. I got an interview+waitlist for Sophie Davis (but didn’t get accepted because I probably didn’t do well during my interview), but I can say that your sat and act scores are pretty good. your extracurriculars are great, certainly more than what I had. but remember that it all comes down to your three essays if you want an interview. they are the MOST important factors. my sat score was in the mid 1300s, and I didnt have spectacular out-of-the-box extracurriculars, but my essays were pretty strong (and my rec letters were pretty good too) and I was surprised I got an interview. I strongly suggest to put your best efforts in your essays since your gpa and standardized test scores are fine. and after that, what actually gets you ACCEPTED is how well you do in your interview. once you get an interview, that means that your grades and extracurriculars were what they needed, and your academics are good enough for the program. what they now look for is your personality, your level-headedness, the way you can talk and answer questions, and that’s it. They now want to see if your personality has what it takes to make a responsible doctor in the future. Because after all, this IS an interview for undergrad AS WELL AS a seat in medical school with no MCAT. So how you perform in it is extremely vital. That’s what gets you in.
Think of it like passing two hurdles. The academic hurdle is #1 (which you’re pretty good on. all you need to do is try your BEST to make essays to blow them away WHILST staying true to yourself) and the interview hurdle is #2.
I wish you the BEST of luck because Sophie Davis is as competitive as it gets!!
TYSM I just saw this and this really helped as this is still my top choice, thank you